All regulated APPI members (Registered Professional Planners and Candidate members, including Non-Practicing RPPs and Candidates) are required to report a minimum of 18 Learning Units (LUs) annually.
Continuous Professional Learning (CPL) units are reported via the CIP website, APPI portal.
-- simulation data --
~~~
Computed reactions and their energies (gas phase, electronic energies; products in contact; ±0.7 kcal/mol)

# CS(=O)(=O)C(=O)CC(=O)[O-]

| product | reaction energy (kcal/mol) |
|---|---|
| C=C([O-])S(C)(=O)=O.O=C=O | 1.7 |
| CS(=O)[O-].O=C1CC(=O)O1 | 11.4 |
| C=C=O.CS(=O)(=O)C(=O)[O-] | 12.9 |
| CS(=O)(=O)C(=O)/C=C(\[O-])O | -1.0 |
| C=S(=O)(O)C(=O)CC(=O)[O-] | 44.9 |


# O=C([O-])CC(=O)c1ccco1

| product | reaction energy (kcal/mol) |
|---|---|
| C=C([O-])c1ccco1.O=C=O | 16.4 |
| O=C1CC([O-])=C2OC=CC2O1 | 27.7 |
| C=C([O-])OC(=O)c1ccco1 | 21.8 |
| O=C(/C=C(/[O-])O)c1ccco1 | -9.0 |
| O=C1CC(=O)/C(=C\C=C/[O-])O1 | 3.3 |


# O=C([O-])CC(=O)OC(F)(F)F

| product | reaction energy (kcal/mol) |
|---|---|
| C=C([O-])OC(F)(F)F.O=C=O | 10.4 |
| O=C1CC(=O)O1.[O-]C(F)(F)F | 2.9 |
| O=C(F)F.O=C([O-])CC(=O)F | 5.7 |
| O=C(/C=C(/[O-])O)OC(F)(F)F | -8.0 |


# CP(C)C(=O)CC(=O)[O-]

| product | reaction energy (kcal/mol) |
|---|---|
| C=C([O-])P(C)C.O=C=O | 15.3 |
| C=C([O-])OC(=O)P(C)C | 21.0 |
| CP(C)C(=O)/C=C(/[O-])O | -6.6 |
| C=C=O.CP(C)C(=O)[O-] | 21.8 |
| COC(=O)C/C([O-])=P/C | 23.1 |

* * *

Calculated reaction energies (gas phase, electronic energies; products apart; machine-learned potential, ±0.6 kcal/mol)

From C/C=C\ON(C)CCC

| product | reaction energy (kcal/mol) |
|---|---|
| CC/C=N/C.CCC=O | -28.7 |
| C=NCCC.CCC=O | -25.3 |
| CC/C=N\C.CCC=O | -24.9 |
| CC[C@H]1ON(C)C[C@H]1C | -14.3 |

From C=COCC(F)=C=CC

| product | reaction energy (kcal/mol) |
|---|---|
| C=C(F)/C(=C\C)CC=O | -33.5 |
| C=C(F)/C(=C/C)CC=O | -36.9 |
| C=COC=C=C=CC.F | 16.1 |
| C.C#C/C(F)=C/OC=C | 22.2 |

* * *

Computed reactions, easiest found (gas phase, no zero-point energy; products apart; closed-shell steps only; from a machine-learned potential, ±0.6 kcal/mol)

reactant: OCCC1(Cl)CCON1
product: Cl.OCCC1=NOCC1
reaction energy: +3.2 kcal/mol
barrier: 22.5 kcal/mol

reactant: OCCC1(Cl)CCON1
product: C=CC1(Cl)CCON1.O
reaction energy: +14.6 kcal/mol
barrier: 65.1 kcal/mol

reactant: OCCC1(Cl)CCON1
product: CC=O.N=C(Cl)CCO
reaction energy: -21.9 kcal/mol
barrier: 66.2 kcal/mol

reactant: OCCC1(Cl)CCON1
product: Cl.OC/C=C1\CCON1
reaction energy: +20.9 kcal/mol
barrier: 69.8 kcal/mol

reactant: OCCC1(Cl)CCON1
product: C=CC(Cl)(CCO)NO
reaction energy: +10.5 kcal/mol
barrier: 86.6 kcal/mol

reactant: CC[C@]12O[C@@]1(N)[C@H]2F
product: CCC(=O)C(F)[C]N
reaction energy: -25.5 kcal/mol
barrier: 11.8 kcal/mol

reactant: CC[C@]12O[C@@]1(N)[C@H]2F
product: CC/C(=C\F)C(N)=O
reaction energy: -70.4 kcal/mol
barrier: 16.9 kcal/mol

reactant: C=C=C1CCOC1CN
product: C=C1[NH2+]CC2OCC[C-]12
reaction energy: +30.1 kcal/mol
barrier: 33.8 kcal/mol

reactant: C=C=C1CCOC1CN
product: C=C1[C@H]2CCO[C@@]12CN
reaction energy: +6.0 kcal/mol
barrier: 70.1 kcal/mol

reactant: C=C=C1CCOC1CN
product: C=C=C(/C=C/N)CCO
reaction energy: +3.0 kcal/mol
barrier: 71.9 kcal/mol

reactant: C=C=C1CCOC1CN
product: C=C/C(=C\CN)CC=O
reaction energy: -11.2 kcal/mol
barrier: 74.7 kcal/mol

reactant: C=C=C1CCOC1CN
product: C=C=C(C=C)C(O)CN
reaction energy: +5.4 kcal/mol
barrier: 85.8 kcal/mol

reactant: NC1CN=CCO1
product: N=CC/N=C\CO
reaction energy: +15.3 kcal/mol
barrier: 59.5 kcal/mol

reactant: NC1CN=CCO1
product: C1O[C@H]2CN[C@@H]1N2
reaction energy: +2.5 kcal/mol
barrier: 64.6 kcal/mol

reactant: NC1CN=CCO1
product: N/C=C/N=C\CO
reaction energy: +13.9 kcal/mol
barrier: 65.7 kcal/mol

reactant: NC1CN=CCO1
product: C1=COCC=N1.N
reaction energy: +17.6 kcal/mol
barrier: 71.7 kcal/mol

reactant: NC1CN=CCO1
~~~
Access to your APPI Member Profile and CPL reporting portal:
1. Click on the APPI logo on this page PTIA Member Login | CIP (
2. Once in your profile, click 'Record/View CPL Activities' in the side menu.
3. A minimum of 9.00 structured Learning Units (LUs) must be reported annually.
4. Unstructured LUs are limited to a maximum of 9.0 per year.
5. UPDATE: you are now able to enter unlimited structured LUs into the current cycle.
6. The carry over function has been upgraded and the system now will apply up to the maximum of 9.0 structured LUs reported in 2024.
The Continuous Professional Learning Guide provides information about the program.
Annual CPL Reporting Deadline is December 31st.
However, members are encouraged to acquire and report their CPL early and throughout the year.
Reporting Structured vs Unstructured Units
Structured Units include any structured interactive courses, meetings, seminars and workshops that are either provided by APPI, CIP and PTIAs, or by an external provider or group, which may or may not be recognized in advance by APPI.
Unstructured Units are activities that are completely independent in nature.
To be eligible for credit, both Structured and Unstructured Units must be educational and yield new knowledge for the individual member, apply to the practice of planning and be within the realm of the core competencies.
Core Competencies | Alberta Professional Planners Institute (
Annual CPL Reporting Requirements
This is a self-reporting system. The minimum requirements for (each) reporting period are as follows: using the guide of 1.0 hour of learning equals 1.0 LU.
Minimum Structured LUs: 9.0
Maximum Unstructured LUs: 9.0
TOTAL Minimum Required LUs: 18.0
CPL Reporting Special Considerations
If you have a life change or challenge that may prevent your ability to comply with the CPL program and would like to inquire about special consideration to reduce CPL reporting requirements, or if you require clarification about the CPL program, please contact the APPI office.
Members who are non-compliant with the established criteria of the CPL program at the end of the calendar year will be removed from the Register of Members in Good Standing – effective January 1st and will remain “not in good standing” until they complete the CPL reactivation process prior to June 30th. After June 30th , members who remain CPL non-compliant for the previous year’s CPL reporting year, are removed from the roster of APPI members and may not be reinstated.
Should one of those members wish to rejoin the Institute in the future, the member will not be reinstated and must re-apply as new members and recertify with the processes in place from the Professional Standards Board for the Planning Profession in Canada.